It seems things don’t change much after all. Consider these recent hysterical comments. “There’s scientific consensus that the lives of children are going to be very difficult,” said Rep. Alexandria Ocasio-Cortez, age 30. “And it does lead, I think, young people to have a legitimate question: Is it OK to still have children?” Gyrating chanteuse Miley Cyrus agreed, saying “Until I feel like my kid would live on an earth with fish in the water, I’m not bringing in another person to deal with that… We [millennials] don’t want to reproduce because we know the earth can’t handle it.”

In the 19th century, Queen Victoria bore nine children. Following their queen, Victorian Era British mothers bore more than six children on average and sent them to man ships in a navy that allowed Britannia to rule the world. Recently, Prince Harry tarred the memory of his great-great-great grandmother when he announced that he would have at most two children. “We are the one species on this planet that seems to think that this place belongs to us, and only us,” he said.

These idiotic rationales resonate because two new books, Falter by Bill McKibben and The Uninhabitable Earth by David Wallace-Wells, continue this doom and gloom worldview epitomized by Paul Ehrlich’s 1968 scare book, The Population Bomb. Ehrlich warned of mass starvation in the 1970s and ’80s because the planet would run out of food to feed a growing human population. Needless to say, his predictions did not come true. Instead, India and China switched from socialism to limited market economies, and their people joined the capitalist world in suffering a new crisis: obesity. Ehrlich, by the way, is 87 and, despite a career of failed predictions, is still teaching at Stanford University, where he’s been gluttonizing on U.S. tax dollars for decades.

In one of Yogi Berra’s best “Yogi-isms,” he said of a restaurant, “No one goes there nowadays, it’s too crowded.” Ehrlich and his modern-day followers unironically subscribe to the same logic: that humanity will fail because it’s been so successful. Hence, McKibben’s subtitle, “Has the Human Game Begun to Play Itself Out?” Within, he asks:

So why should you take seriously my fear that the game, in fact, may be starting to play itself out? The source of my disquiet can be summed up in a single word…leverage. We’re simply so big, and moving so fast, that every decision carries enormous risk.…And, finally, the new scale of our technological reach amplifies our power in extraordinary ways: much of this book will be devoted to examining the godlike powers that come with our rapid increases in computing speed, everything from human genetic engineering to artificial intelligence.

McKibben doesn’t seem to realize that this logic also implies an amplification of our potential solutions. For example, what’s called Generation IV nuclear reactors will be available in a few years. Generation IV is much safer than earlier technology, and even uses as fuel the waste created by earlier generations of nuclear power. Yet McKibben doesn’t mention Generation IV in either of his two brief, dismissive references to nuclear power. In the first, he bemoans “the decades-long cleanup of the Fukushima reactors” following the plant’s meltdown disaster in 2011. Fukushima’s Generation II reactors, designed in the early 1960s, are now considered ancient technology.

Second, in discussing a study of using battery power to store electricity generated by wind and solar energy, McKibben is forced to concede that economists “insist it would be cheaper and faster if there were some nuclear power in the mix.” However, McKibben reiterates his faith in the dogma of solar and wind, which, respectively, don’t generate power at night or when the wind doesn’t blow. “If human beings wanted to, they could figure out how to extricate us from the climate mess by producing most of our energy from the wind and the sun,” he writes.

Actually, we already know how to produce practically all our energy from emission-free nuclear power. About 75 percent of France’s electricity comes from nuclear reactors. In contrast, Germany panicked after Fukushima, shuttering eight reactors, with the remaining nine planned to close by 2022. California has followed suit, closing instead of fixing the troubled San Onofre nuclear plant. Diablo Canyon, its only other active plant, is scheduled for shutdown by 2025. No wonder the Golden State’s electricity costs are 70 percent higher than the U.S. average.

Put aside for a moment the many questions about whether global warming is even occurring, or whether humans are causing it if it is. If we wanted to, nuclear energy would solve within a decade or so whatever problem carbon energy or global warming poses.

At least Wallace-Wells’ book actually uses the phrase “warming.” That honest word has been verboten among activists for more than a decade, replaced by that more politically correct and amorphous nomenclature, “climate change.” Yet Wallace-Wells soon abandons straightforward writing for hyperbole, asserting that global warming poses a greater threat to humanity than the risk of nuclear war, which reached a perilous extreme during the Cold War. Nuclear annihilation was merely a possibility, he writes, “Global warming isn’t something that might happen, should several people make some profoundly shortsighted calculations; it is something that already is happening, everywhere, and without anything like direct supervisors.” No wonder young people indoctrinated into this belief system show such shrill, passionate intensity.

So, we’re all responsible, in Wallace-Wells’ view. All 7 billion humans—from billionaires to the homeless on the streets—are evil due to the sin of burning carbon to improve our lives. He ascribes to the rich “the lion’s share of the guilt” for destroying the planet. But he doesn’t acknowledge the same people also are the ones smart enough to devise solutions, and to properly allocate the capital to enact them—such as devising and building Generation IV nuclear power.

On nuclear power, Wallace-Wells disparagingly brings up the utopian advertisements from the 1950s, when nuclear power was expected to be so cheap homes wouldn’t even need electricity meters. He quotes from President Eisenhower’s 1953 “Atoms for Peace” speech before the United Nations, which contrasted how the nuclear arms race with the Soviet Union, which could destroy humanity, needed to be channeled into “mankind’s never-ending quest for peace and mankind’s God-given capacity to build.” Note how Ike thought God gave us the power to work together to solve even the biggest problems.

Commendably, Wallace-Wells does note the surprisingly low number of deaths from nuclear disasters—notably Three Mile Island in 1979 and Chernobyl in 1986, as well as Fukushima. The lion’s share of about 4,000 deaths come from Soviet Chernobyl, which, after all, used antiquated USSR technology with poor safety considerations. He contrasts that with how “more than 10,000 people die each day, globally, from the small-particulate pollution produced by burning carbon.” That’s fine, but if Wallace-Wells were an honest accountant, he’d have to include on the other side of the ledger the billions who are alive and thriving only because of the carbon-based energy that fuels the engines of the world’s prosperous, mostly healthy industrial economies.

Instead, Wallace-Wells laments that “despite a variety of projects aimed at producing cheap nuclear energy, the price of new plants remains high enough that it is hard to make a persuasive argument that more ‘green’ investment be directed toward them rather than installations of wind and solar.”

Yet both governments and private investors such as Bill Gates have concluded otherwise and are pouring billions of investment dollars into Generation IV nuclear research, seeing it as a much more efficient investment per-dollar than green energy. They argue that with investment, the cost of Generation IV nuclear power will come down in much the same way as computer power or 3D printing.

Next comes numbers from a calculation. The page continues afterwards.
Calculated reactions (gas phase, no zero-point energy; relative to the pair in contact; closed-shell steps only; machine-learned potential, ±0.9 kcal/mol)

reaction, barrier (kcal/mol)
C=[N+]([O-])[O-].Cc1ccc(/C=C/CCl)cc1 >> Cc1ccc(/C=C/CC[N+](=O)[O-])cc1.[Cl-]  14
C=[N+]([O-])[O-].Cc1ccc(/C=C/CCl)cc1 >> C=CC(C[N+](=O)[O-])c1ccc(C)cc1.[Cl-]  18
C=[N+]([O-])[O-].Cc1ccc(/C=C/CCl)cc1 >> C[N+](=O)[O-].Cc1ccc(/[C-]=C/CCl)cc1  32
COc1ccc(CN=C=[N-])cc1.F >> C=N[C-]=N.COc1ccc(F)cc1  91
COc1ccc(CN=C=[N-])cc1.F >> COC1=C/C(=C/CN=C=[N-])C=C1.F  134
C=C1C=CC(=[O+]C)C=C1.C=O >> C=C1C=C[C@]2(OC)OC[C@@H]2[CH+]1  50
C=C1C=CC(=[O+]C)C=C1.C=O >> C=C1C=C/C(=[O+]/C)C(C=O)C1  51


Calculated reactions (electronic energies, gas phase; relative to separate molecules; from a machine-learned potential)

Reactions of C=C(F)/C(N)=C\OC

| product | barrier (kJ/mol) | kind |
|---|---|---|
| C=[O+][CH-]/C(N)=C(\C)F | 186 ± 2 | [1,6] hydrogen shift |
| COC1CC(F)=C1N | 194 ± 2 | ring closure (ring of 4) |
| CC/C(F)=C(/N)C=O | 199 ± 9 | [1,5] shift of a group |
| C=C(F)C(=N)COC | 262 ± 2 | [1,3] hydrogen shift |

Reactions of CC1OC(=O)S1.Cn1nc[nH]c1=O

| product | barrier (kJ/mol) | kind |
|---|---|---|
| CC1OC(=O)S1.Cn1ncnc1O | 191 ± 4 | hydrogen shift, carried by another molecule |

Reactions of C=C(O)[C@@](C)(Cl)C[C@@](C)(F)Cl

| product | barrier (kJ/mol) | kind |
|---|---|---|
| C=C(O)/C(C)=C/C(C)(F)Cl.Cl | 166 ± 3 | loss of hydrogen chloride |
| C=C(O)C(C)(Cl)/C=C(\C)F.Cl | 219 ± 3 | loss of hydrogen chloride |
| C=C(F)CC(C)(Cl)C(=C)O.Cl | 223 ± 3 | loss of hydrogen chloride |
| C=C(O)C(=C)CC(C)(F)Cl.Cl | 224 ± 3 | loss of hydrogen chloride |
| CC(=O)[C@@](C)(Cl)C[C@@](C)(F)Cl | 254 ± 3 | [1,3] hydrogen shift |
| C=C(Cl)CC(C)(Cl)C(=C)O.F | 269 ± 3 | loss of hydrogen fluoride |
| C#C[C@@](C)(Cl)C[C@@](C)(F)Cl.O | 342 ± 3 | loss of water |

Reactions of C=C(C)C(=O)C(F)(F)Cl

| product | barrier (kJ/mol) | kind |
|---|---|---|
| CC1=C(C(F)(F)Cl)OC1 | 225 ± 3 | ring closure (ring of 4) |
| C/C(CF)=C1\OC1(F)Cl | 322 ± 3 |  |


Calculated barriers (electronic energies, gas phase; relative to separate molecules; closed-shell steps only; from a machine-learned potential)

reactant: CCN(CC)C(C)/C=N/C
product: C=C.CCNC(C)/C=N/C
barrier: 282 ± 3 kJ/mol

reactant: CCN(CC)C(C)/C=N/C
product: CCN(CC)/C(C)=C/NC
barrier: 295 ± 3 kJ/mol

reactant: CP(C)C(=O)F.OCn1[nH]occo1
product: CP(C)C(O)(F)n1occon1CO
barrier: 159 ± 4 kJ/mol

reactant: CP(C)C(=O)F.OCn1[nH]occo1
product: CP(C)C(O)(F)OCn1[nH]occo1
barrier: 182 ± 4 kJ/mol

reactant: CP(C)C(=O)F.OCn1[nH]occo1
product: CP(C)OCn1[nH]occo1.O=CF
barrier: 280 ± 4 kJ/mol

reactant: C=C(C)N(CC)/C(F)=C\C
product: C/C=C(/F)N=C(C)C.C=C
barrier: 240 ± 3 kJ/mol

reactant: CC(O)N1CCN=C1CF
product: CC=O.FCC1=NCCN1
barrier: 210 ± 3 kJ/mol

reactant: CC(O)N1CCN=C1CF
product: C=CN1CCN=C1CF.O
barrier: 271 ± 3 kJ/mol

reactant: CC(O)N1CCN=C1CF
product: C=CO.FCC1=NCCN1
barrier: 272 ± 3 kJ/mol

reactant: CC(O)N1CCN=C1CF
product: CC(O)/N=C(\CF)N1CC1
barrier: 354 ± 9 kJ/mol

reactant: CC(O)N1CCN=C1CF
product: C/C=N\C(CF)=N\C(C)O
barrier: 359 ± 3 kJ/mol

reactant: CC(O)N1CCN=C1CF
product: C.O=CN1CCN=C1CF
barrier: 360 ± 3 kJ/mol

reactant: C[BH2-]/[O+]=C/CC#N
product: BOC(C)CC#N
barrier: 93 ± 2 kJ/mol

reactant: C1C2OP12.C=CCC(N)N
product: NC(N)CC1CP1CC=O
barrier: 46 ± 3 kJ/mol

reactant: C1C2OP12.C=CCC(N)N
product: C=CCC(N)[NH2+][P-]OC=C
barrier: 101 ± 9 kJ/mol

reactant: OC1=C2NC2C=C1
product: N=C1C=CC=C1O
barrier: 14 ± 2 kJ/mol
Back to the page.

McKibben and Wallace-Wells would have done well to heed a study published in 2017 by the Energy Options Network entitled, “What Will Advanced Nuclear Plants Cost?” It concluded of Generation IV nuclear, “In the United States, these technologies could be the definitive solution for the economic woes of nuclear energy in merchant markets. At these costs, nuclear would be effectively competitive with any other option for power generation.”

Let’s give the handwringers their due: they are right that we should conserve and not be wasteful. We should continue to clean the rivers and the skies and everything else. But we also should “subdue” the earth as God’s good stewards, and “go forth and multiply.” Perhaps Alexandria and Miley and the royals will eventually come to the realization that today’s children can solve tomorrow’s ecological problems—but only if they’re born.

[Falter: Has the Human Game Begun to Play Itself Out? by Bill McKibben (Henry Holt & Co.) 304 pp., $28.00.]

[The Uninhabitable Earth: Life After Warming by David Wallace-Wells (Tim Duggan Books) 320 pp., $27.00.]